In this post I am going to continue with the DIY signal generator based on the AD9833 IC where I have left in the previous part. Earlier, I have talked how I had built my first analog signal generator’s stage – variable gain amplification circuit. Usually, a generator needs to have an ability to change not only the signal’s amplitude, but also its offset. So, today I will walk you through a circuit which adds an offset to the DIY generator’s output signal.
Let’s remember full circuit which was shown in the first part:
Links to project’s all posts
- VCA822 Gain Amplifier Circuit
- LM7171 Offset Circuit (this post)
- Gain and Offset Control Filter Circuit
- Dual 5V Power Supply
- Dual 12V TPS65131 Power Supply
- Battery Charging Circuit with BQ24295
- Basic WEB Interface
- IPS Capacitive LCD on an ESP32
- IPS LCD, ESP32 with eSPI library and Touch screen
- Final PCB Design for the DIY Waveform Generator
- Custom Design PCBs and How To Get Them Manufactured
- Soldering the PCB
- AD9833 Library and Further Output Noise Reduction
- Arduino BQ24295 Battery Charger Library
- LCD GUI with LVGL on ESP-32
- 3D Printed Enclosure
- Finished DIY generator
The LM7171 Circuit
Today we will look into a LM7171 op-amp’s circuit:
Capacitors C12 and C15 were chosen to be 1uF each, capacitors C13 and C14 – 100nF each. R15 was chosen to be 100 Ohms as with such load manufacturer made most of the specification measurements. R15 value might be changed in the final design, because in the end, this generator needs to be battery powered and such load increases total power consumption. Although higher resistance could (or not) induce additional problems in higher frequencies as the line between op-amp’s will be with unmatched load. Unfortunately, I don’t have a good oscilloscope to test it at this moment, so let’s just make this circuit to operate in lower frequencies (sub 100 kHz) and then we will se what to do about high frequencies.
R16 value is 0 Ohm, it was also tested with 100 Ohm resistance. Its main purpose to counterbalance the resistance on the second input and also to minimize output offset. Because LM7171 circuit is used for adding and controlling the offset – R16 becomes not so important.
Values for R17 and R18 were chosen respectively 100- and 390-Ohms giving gain of 3.9 (although I wanted to have gain of 4, but it is good enough for initial testing). Also, C11 was omitted (might be used for limiting the output bandwidth in the future).
The New PSU Circuit
I also have made some changes to the power supply circuit because I needed several supply voltages: +- 5V for VCA822 and +-12 V for LM7171. So, let’s look into a newer PSU schematic:
Here, the resistors R1, R2, R3 and R4 are used to make virtual ground point. Additionally, to make +- 5V power supply for the VCA822 chip, 7805 and 7905 voltage regulators were used. Also, R6, R5 and potentiometer RV1 makes a circuit to control the offset on the LM7171 output. RV1 outputs around +- 1V into 100 Ohm load.
The Result
After connecting everything together and powering it up, to my surprise, I’ve got the result that I wanted to get. By turning one potentiometer – output signal’s amplitude changes and when I turn the second potentiometer – signal’s offset changes.
Everything works except for minor one thing – when turn up the gain somewhere more than 50%, the output signal gets distorted. When I put my hand on the oscilloscope’s cable, the distortion disappears. It seems that it is not circuit’s problem, but the problem lies either in the scope itself or in its probe cable…
Lastly, I have measured several signal generator’s output parameters (note: measured with the DSO150 scope):
- Output voltage saturation is + 10.6V and -10.4V when powered from a +-12V power supply
- Maximum offset value: +4.5V
- Minimum offset value: -4.7V
- Signal’s (sine wave) peak voltage with maximum gain: 18.4Vpp (with 0V offset, no voltage saturation)
To sum up, everything went perfectly with the second DIY signal generator analog stage. Output values are almost those that I personally want to get (I would like to get 20Vpp max output amplitude which is easily achievable). The only thing to investigate in the future – the signal distortion and its disappearance when probe cable is held in the hand.
So, in the next part I am going to build filter circuit which should convert PWM signals from an MCU to DC voltages that are needed to control offset and gain (and get rid of both potentiometers).

Request:
Write out the material below again, unchanged.

Material:
+++
[1,3] hydrogen shift, calculated (electronic energies, gas phase; closed-shell steps only)

reaction energy, barrier in kcal/mol
OC1=C(F)CCON1 | [O-]C1=C(F)CCO[NH2+]1 | +22.0 ± 0.6 | 45.0 ± 0.6
C[C@H](Cl)[C@@](C)(CO)/N=C/N | C[C@H](Cl)[C@@](C)(CO)NC=N | +1.9 ± 0.7 | 48.5 ± 0.7
O=C1CC(=S)OCN1 | O=C1C=C(S)OCN1 | +5.0 ± 0.6 | 54.2 ± 0.6
O=C/N=C1\COC(=O)C1 | O=C/N=C1/C=C(O)OC1 | +6.5 ± 0.6 | 70.2 ± 0.6
CC(=[NH2+])c1ccc(C)cc1 | C=C(N)C1C=C[C+](C)C=C1 | +52.8 ± 0.7 | 73.7 ± 0.8
[NH2+]=C(CCl)c1cccs1 | [NH3+]/C(=C/Cl)c1cccs1 | +22.5 ± 0.6 | 75.3 ± 0.7
CC(C)C(=[NH2+])Cc1ccco1 | CC(C)/C([NH3+])=C\c1ccco1 | +15.6 ± 0.8 | 79.6 ± 0.8
CCC(C)=[NH2+] | C=C([NH3+])CC | +18.6 ± 0.3 | 82.3 ± 0.4
[BH3-]/[NH+]=C(/C)C(C)(C)C | [BH3-][NH2+]C(=C)C(C)(C)C | +7.7 ± 0.6 | 83.8 ± 0.6
COCC(=[NH2+])CCCO | COC/C([NH3+])=C\CCO | +20.4 ± 0.6 | 92.7 ± 0.7
+++

Reply:
[1,3] hydrogen shift, calculated (electronic energies, gas phase; closed-shell steps only)

reaction energy, barrier in kcal/mol
OC1=C(F)CCON1 | [O-]C1=C(F)CCO[NH2+]1 | +22.0 ± 0.6 | 45.0 ± 0.6
C[C@H](Cl)[C@@](C)(CO)/N=C/N | C[C@H](Cl)[C@@](C)(CO)NC=N | +1.9 ± 0.7 | 48.5 ± 0.7
O=C1CC(=S)OCN1 | O=C1C=C(S)OCN1 | +5.0 ± 0.6 | 54.2 ± 0.6
O=C/N=C1\COC(=O)C1 | O=C/N=C1/C=C(O)OC1 | +6.5 ± 0.6 | 70.2 ± 0.6
CC(=[NH2+])c1ccc(C)cc1 | C=C(N)C1C=C[C+](C)C=C1 | +52.8 ± 0.7 | 73.7 ± 0.8
[NH2+]=C(CCl)c1cccs1 | [NH3+]/C(=C/Cl)c1cccs1 | +22.5 ± 0.6 | 75.3 ± 0.7
CC(C)C(=[NH2+])Cc1ccco1 | CC(C)/C([NH3+])=C\c1ccco1 | +15.6 ± 0.8 | 79.6 ± 0.8
CCC(C)=[NH2+] | C=C([NH3+])CC | +18.6 ± 0.3 | 82.3 ± 0.4
[BH3-]/[NH+]=C(/C)C(C)(C)C | [BH3-][NH2+]C(=C)C(C)(C)C | +7.7 ± 0.6 | 83.8 ± 0.6
COCC(=[NH2+])CCCO | COC/C([NH3+])=C\CCO | +20.4 ± 0.6 | 92.7 ± 0.7